
Should an actor be released after it is removed from the scene?

GasimGasimzada opened this issue · 3 comments

I am having trouble finding this information in documentation. From some experimentation, it looks like the scene does not increase the reference count of an actor:

auto * actor = physics->createRigidStatic(transform);
actor->release(); // actor is destroyed

I am asking this because I can't find this information in physx visual debugger as well (all the actors are only displayed in the scene). What happens to the actor when it is added or removed from the scene? Does its reference counter increase or decrease, respectively? If not, do I always need to manually release the actor? Is there a flag that can change this behavior?

Based on other information I've seen in the documentation, I believe PhysX adds a reference of 1 to an element as soon as it is created. Since I'm new, I can't say for sure if being added to the scene adds a reference. If not, you may be best off using a custom list to contain all of your actors, then set up your own wrapper to add/remove scene objects. Then you can add references when they are added and subtract when they are removed. Depending on your situation, you may be able to get away with just the wrapper, and not bother with a list.

Actors are not shared resources so they are not ref counted. An actor can only be present in up to 1 scene at any given time. PxShapes, PxTriangleMesh, PxConvexMesh etc. are shared resources so are ref counted as they can be referenced by multiple actors or shapes respectively. The base type PxRefCounted is used to implement the interface for reference counting.

The semantics for actors are as follows: Actors are created via the PxPhysics class.

You are free to add/remove actors to scenes, but it can only occupy at most one scene at any given time.

When you call release() on an actor, it will be immediately released and additionally, if it is currently contained in a scene, it will be removed from that scene. If that scene is simulating concurrently to the release() call, then the remove/release will be deferred and processed during fetchResults(), otherwise it occurs immediately.

If you remove an actor from a scene, this does not release the actor. The actor can be inserted back into the scene or inserted into a different scene once it is no longer contained in a scene.

When a scene is released, any actors contained in the scene are automatically removed from the scene, but they are not released.

If an actor is not released before PxPhysics is released, the actor will be automatically released when PxPhysics is released. The same goes for any outstanding scenes, shapes and meshes.

Hope this helps to clarify the behavior.

@kstorey-nvidia That's good to know thank you!

[To do]
Give each line further on that contains "c1ccc".

[Input]
'''
Lowest calculated barriers found (electronic energies, gas phase; relative to the pair in contact; ±0.6 kcal/mol)

reaction, barrier, reaction energy (kcal/mol)
CO.[C-]#CCF>>CO/C=[C-]\CF  21.4  8.3
C/C=C1\C=CC=[S+]1.O>>CC(O)c1ccc[sH+]1  31.0  21.2
C/C=C1\C=CC=[S+]1.O>>CCC1=[S+]C=CC1O  50.4  17.3
C/C=C1\C=CC=[S+]1.O>>CCC1=[S+]C(O)C=C1  60.2  7.6
'''

[Result]
C/C=C1\C=CC=[S+]1.O>>CC(O)c1ccc[sH+]1  31.0  21.2